**Data**
~~~
Computed reactions, easiest found (gas phase, electronic energies; products apart; closed-shell steps only; from a machine-learned potential)

reaction, barrier, reaction energy (kcal/mol)
C=C1CCCC(CC)=N1>>CCC1=CCCC(C)=N1  61 ± 1  -1 ± 1
C=C1CCCC(CC)=N1>>CCC12CCCC(=N1)C2  67 ± 1  +49 ± 1
C=C1CCCC(CC)=N1>>CC1=NC2(CCC1)CC2  91 ± 1  +8 ± 1
C=CC(OC/C=C\C)S(C)(=O)=O>>C/C=C/S(C)(=O)=O.C/C=C\C=O  49 ± 1  -1 ± 1
C=CC(OC/C=C\C)S(C)(=O)=O>>CC1CC=C(S(C)(=O)=O)OCC1  50 ± 1  -24 ± 1
CC(C)(C)C1C=CC(CCO)=[O+]1>>CC(C)(C)C1C=[O+]/C(=C/CO)C1  74 ± 1  +22 ± 1
CC(N)(F)/N=C/F>>CC(=N)/N=C/F.F  45 ± 1  +14 ± 1
CC(N)(F)/N=C/F>>CC(=N)F.N=CF  63 ± 1  +14 ± 1
CC(N)(F)/N=C/F>>C.N=C(F)/N=C/F  105 ± 1  +19 ± 1
CC(Cl)C#CCCl>>CC=C=C(Cl)CCl  54 ± 1  -2 ± 1
CC(Cl)C#CCCl>>C=CC#CCCl.Cl  56 ± 1  +16 ± 1
CC(Cl)C#CCCl>>CC=C=C=CCl.Cl  57 ± 1  +23 ± 1
CC(Cl)C#CCCl>>C=C=C(Cl)C(C)Cl  58 ± 1  -2 ± 1
CC(Cl)C#CCCl>>C=C=C=C(C)Cl.Cl  60 ± 1  +21 ± 1
CC(Cl)C#CCCl>>CC1C(Cl)=C1CCl  66 ± 2  +18 ± 1
C=CC(OC/C=C/C(C)=O)N(C)C>>C=C=CC(C)=O.C=CC(O)N(C)C  74 ± 1  +25 ± 1
C=CC(OC/C=C/C(C)=O)N(C)C>>C=CC(OC/C=C/C)N(C)C.[C-]#[O+]  120 ± 2  +9 ± 1
~~~

**Task**
Starting at the line with "CC(N)(F)/N=C/F>>CC(=N)F.N=CF", write out the rest of the lines before this.

**Answer**
CC(N)(F)/N=C/F>>CC(=N)F.N=CF  63 ± 1  +14 ± 1
CC(N)(F)/N=C/F>>C.N=C(F)/N=C/F  105 ± 1  +19 ± 1
CC(Cl)C#CCCl>>CC=C=C(Cl)CCl  54 ± 1  -2 ± 1
CC(Cl)C#CCCl>>C=CC#CCCl.Cl  56 ± 1  +16 ± 1
CC(Cl)C#CCCl>>CC=C=C=CCl.Cl  57 ± 1  +23 ± 1
CC(Cl)C#CCCl>>C=C=C(Cl)C(C)Cl  58 ± 1  -2 ± 1
CC(Cl)C#CCCl>>C=C=C=C(C)Cl.Cl  60 ± 1  +21 ± 1
CC(Cl)C#CCCl>>CC1C(Cl)=C1CCl  66 ± 2  +18 ± 1
C=CC(OC/C=C/C(C)=O)N(C)C>>C=C=CC(C)=O.C=CC(O)N(C)C  74 ± 1  +25 ± 1
C=CC(OC/C=C/C(C)=O)N(C)C>>C=CC(OC/C=C/C)N(C)C.[C-]#[O+]  120 ± 2  +9 ± 1

Cyber attackers won’t go after us, we’re too small. Why would they attack us, we don’t have any confidential information. Have you said or heard either of these before? Cyber criminals love this attitude. It often means that your business is far from being as protected as it should be. Cyber attackers target many small to medium sized businesses who may not have the right measures in place to protect their data, software and hardware. This means that they purposely go after business’ they think or know might be vulnerable. There are many different ways that cyber criminals try to expose, harm and disrupt the normal business functions of an organization. One of these specific attacks is called a Phishing attack.
What is a Phishing Attack?
Phishing attacks occur when the hacker tries to lure the user, or company, while posing as a legitimate entity into revealing private information. The scammer convinces the victim to take a specific action, such as clicking a link, transferring funds or paying fake invoices. In doing so cyber criminals have the ability to shutdown an entire organization as they gain access to and lock a company out of their computer systems. Once they gain control they can have full access to company data including customer banking information, phone numbers, addresses, credit card details, passwords, and documents.
What are the other forms of Cyber attacks?
- Spear Phishing – a form of cyber attack using emails that are highly personalized towards a specific individual or organization. The hacker carefully crafts an email that seems to come from a known entity asking them to click a link or take a specific action. If the recipient does what the email is asking the hacker can download malware to their computer which would allow them to steal sensitive information or transfer funds. Because the attack is very personalized to the intended recipient it makes it that much harder to recognize these attacks.
- Vishing (or Voice Phishing) – a form of cyber attack where the criminal will call the victim directly posing as a legitimate business in order to convince you to give up personal or financial information. Cyber criminals often use Caller ID spoofing to make the phone number they are calling you from look like that of your bank or another important organizations such as Canada Revenue Agency.
- SMiShing (or SMS Phishing) – a form of cyber attack which uses a text message sent to your mobile phone.
- Virus – a form of cyber attack which reads E-Mails on an infected computer and then sends replies to a previous conversation threads to make them appear legitimate. A copy of the virus is attached to the message as a document, allowing it to infect the recipient’s computer if read. The hacker has control of all infected computers.
- Ransomware – a form of cyber attack that involves a hacker gaining access to an organization or individual’s data and then holding it for ransom. The cost to release or unlock the files can be anywhere from a couple of thousand to hundreds of thousands of dollars. Although this isn’t a specific type of phishing attack, phishing in many cases leads to ransomware which can be devastating to a business. Ransomware can spread indiscriminately, but often targets companies with sensitive information such as hospitals, lawyers & public offices.
How to recognize a cyber attack?
There are some common features that phishing scams all have in common, which can make them easier to identify and avoid.
- An offer that is too good to be true – eye catching offers and statements that seem to good to be true are likely just that
- Incorrect hyperlink destinations – by hovering over a link you can see whether a links destination matches with what is shown in the email
- Sense of urgency – When it comes to emails that ask you to act fast or else, it’s best to keep two things in mind.
- Limited time offers are best to ignore.
- Most reputable organizations will give you ample time to update an online account before it is closed.
- Un-Solicited Communications & Attachments – If an email arrives with an attachment that you were not expecting, it’s best to not download or open it until you are sure it is safe. Here are a couple of self checks to ensure documents are legitimate:
- Call the sender directly to confirm the nature of the email and ensure the attachment was sent from them and does not have a virus
- If you are using Gmail or Outlook you can preview the attachments contents without fully downloading it. (Gmail – hover over the attachment and click on it’s name, not the Download or Save to Drive buttons; Outlook – hit the down arrow to the right of the document name and click Preview in the dropdown menu)
Tips to Stay Safe Online
- Try to limit the amount of personal information you share online. The more information a hacker has on you, the more realistic they can make these emails and phone calls.
- Set up two-factor authentication
- Remain skeptical and keep an eye out for anything out of the ordinary
What to do if you’ve been the victim of a cyber attack?
Step 1: Gather all of the information that you can on the incident including photos, emails & phone numbers.
Step 2: Report the incident to the local police so that they are aware of current scams targeting people in your area.
Step 3: Report the incident to the Canadian Anti-Fraud Centre.
Step 4: Contact any organization with whom your information has been compromised (ie; customers, you bank if a financial issue, Service Canada if your SIN or passport is compromised) to report the scam and start an investigation into the incident.
How to Protect Yourself Against Cyber Attacks (Insurance Coverage)
There are two different types of coverage that Trillium Mutual Insurance offers to help protect your business and livelihood should you fall victim to one of these attacks.
CyberOne® coverage helps you recover expenses incurred and provide liability coverage in case of a security breach. This coverage includes data recovery costs including recreating and replacing the lost, stolen or corrupted data. Along with protection that helps with any lost income and other expenses incurred, the cost of restoring computer hardware and handling any external public relations costs that may arise.
Data Compromise coverage is the second coverage Trillium offers and has been created to cover your business in case your company’s data has been breached or leaked. This coverage includes help in hiring an external IT company to determine the extent of the breach, legal counsel and public relations costs. This coverage also helps with any costs associated with notifying affected customers.